Given:
Lowest calculated barriers found (electronic energies, gas phase; reactants and products apart; closed-shell steps only)

C1C2=C1SP2.NC1=NC1Cl
1. NC1=C(Cl)N1[C@]12C[C@H]1PS2; ΔE = -23.8 ± 0.7 kcal/mol; Ea = 12.8 ± 0.8 kcal/mol

---

CCC(S)(S)NC
1. CCC(=S)NC.S; ΔE = -3.3 ± 0.5 kcal/mol; Ea = 26.7 ± 0.5 kcal/mol
2. CCC([S-])(S)[NH2+]C; ΔE = 13.6 ± 0.5 kcal/mol; Ea = 27.6 ± 0.5 kcal/mol
3. CC/C(S)=N\C.S; ΔE = 10.8 ± 0.5 kcal/mol; Ea = 36.4 ± 0.5 kcal/mol

---

NC(=O)C(=O)C(N)SSS
1. N=C(O)C(=O)C(N)SSS; ΔE = 15.7 ± 0.7 kcal/mol; Ea = 54.4 ± 0.7 kcal/mol
2. N[C]C(O)(SSS)C(N)=O; ΔE = 34.0 ± 0.7 kcal/mol; Ea = 62.0 ± 0.7 kcal/mol
3. N=CSSS.NC(O)=C=O; ΔE = 65.4 ± 0.7 kcal/mol; Ea = 73.8 ± 0.7 kcal/mol

---

C/C=C/C(OC)=C(C)C
1. C=[O+][C-](/C=C/C)C(C)C; ΔE = 42.8 ± 2.0 kcal/mol; Ea = 59.8 ± 0.4 kcal/mol

---

CC1OC(S)=CP1
1. CC=[PH]=CC(=O)S; ΔE = 22.9 ± 0.5 kcal/mol; Ea = 35.8 ± 0.5 kcal/mol
2. CC(O)PC=C=S; ΔE = 12.5 ± 0.5 kcal/mol; Ea = 41.2 ± 0.5 kcal/mol
3. C=CO/C(S)=C\P; ΔE = 26.0 ± 0.5 kcal/mol; Ea = 57.1 ± 0.5 kcal/mol
4. CC1[OH+]C(S)=C[P-]1; ΔE = 55.0 ± 0.5 kcal/mol; Ea = 61.0 ± 0.5 kcal/mol
5. C=CPCC(=O)S; ΔE = -3.0 ± 0.5 kcal/mol; Ea = 62.9 ± 0.5 kcal/mol

---

C#CC#N.CCc1nc(=O)os1
1. CCC12N=C=C=CN1C(=O)OS2; ΔE = 37.5 ± 0.8 kcal/mol; Ea = 39.6 ± 0.8 kcal/mol
2. CCC1=NC(O)(C#CC#N)OS1; ΔE = 4.7 ± 0.8 kcal/mol; Ea = 51.7 ± 0.8 kcal/mol
3. CCC1=NC2(N=C=C=CO2)OS1; ΔE = 52.2 ± 0.8 kcal/mol; Ea = 53.6 ± 0.9 kcal/mol
4. CCC12N=C(OC=C1C#N)OS2; ΔE = 35.7 ± 0.8 kcal/mol; Ea = 59.0 ± 0.8 kcal/mol
5. N=C=C=CCCc1nc(=O)os1; ΔE = -1.2 ± 0.8 kcal/mol; Ea = 90.5 ± 0.8 kcal/mol

---

CO/C(N)=C(\Br)N=O
1. COC(=N)/C(Br)=N\O; ΔE = -10.8 ± 0.6 kcal/mol; Ea = 4.3 ± 0.6 kcal/mol
2. COC(=N)/C(Br)=N/O; ΔE = -15.4 ± 0.6 kcal/mol; Ea = 57.6 ± 0.6 kcal/mol
3. CO.N#C/C(Br)=N\O; ΔE = 5.6 ± 0.6 kcal/mol; Ea = 58.1 ± 0.6 kcal/mol

---

C=C(Cl)C(C)Cl.O=C/C=C/CF
1. C/C(Cl)=C(/Cl)CC(O)/C=C/CF; ΔE = -14.0 ± 0.8 kcal/mol; Ea = 32.2 ± 0.8 kcal/mol
2. C[C@H](Cl)[C@@](C)(Cl)OC=C=CCF; ΔE = 5.1 ± 0.8 kcal/mol; Ea = 53.6 ± 0.8 kcal/mol
3. C[C@H](Cl)[C@@](C)(Cl)C(=O)/C=C/CF; ΔE = -28.7 ± 0.8 kcal/mol; Ea = 59.7 ± 0.8 kcal/mol

---

CCC(=S)/C(Cl)=C(\F)C(C)C
1. CC/C(S)=C(\Cl)[C@]1(F)C[C@@H]1C; ΔE = 8.0 ± 0.8 kcal/mol; Ea = 49.5 ± 0.8 kcal/mol
2. C/C=C(S)\C(Cl)=C(/F)C(C)C; ΔE = 0.4 ± 0.8 kcal/mol; Ea = 56.2 ± 0.8 kcal/mol
3. CC(C)[C@H](F)/C(Cl)=C1/S[C@H]1C; ΔE = 2.4 ± 0.8 kcal/mol; Ea = 58.9 ± 0.8 kcal/mol
4. CC(C)[C@H](F)[C@]1(Cl)CCC1=S; ΔE = 1.8 ± 0.8 kcal/mol; Ea = 59.8 ± 2.1 kcal/mol

---

C=C(F)[SiH2]C(C)CC
1. C=C[Si@H](F)[C@@H](C)CC; ΔE = -52.9 ± 0.6 kcal/mol; Ea = 49.0 ± 0.6 kcal/mol
2. C/C=C/C.C=C(F)[SiH3]; ΔE = 28.3 ± 0.6 kcal/mol; Ea = 73.2 ± 0.6 kcal/mol
3. C=C=[SiH]C(C)CC.F; ΔE = 39.3 ± 0.6 kcal/mol; Ea = 82.1 ± 0.6 kcal/mol

---

C[SiH2]C1=[O+][BH2-]C(C)(F)O1
1. C[SiH2]C(=O)OBC(C)F; ΔE = -13.4 ± 0.6 kcal/mol; Ea = 23.4 ± 0.6 kcal/mol
2. C[SiH2][C@H]1OB[C@](C)(F)O1; ΔE = -11.1 ± 0.6 kcal/mol; Ea = 39.3 ± 0.6 kcal/mol
3. C[SiH2][C@H]1OB[C@@](C)(F)O1; ΔE = -10.8 ± 0.6 kcal/mol; Ea = 40.4 ± 0.7 kcal/mol
4. BC(C)(F)O[SiH2]C.[C-]#[O+]; ΔE = 11.0 ± 0.6 kcal/mol; Ea = 42.5 ± 0.7 kcal/mol
5. C=C1[BH2-][O+]=C([SiH2]C)O1.F; ΔE = 19.4 ± 0.6 kcal/mol; Ea = 58.1 ± 0.7 kcal/mol
6. C[SiH2]c1oc(C)[bH-][o+]1.F; ΔE = 9.2 ± 0.6 kcal/mol; Ea = 63.8 ± 0.6 kcal/mol

---

C=C1CCN=NC1NC
1. C=C(/C=N/C)CCN=N; ΔE = 8.0 ± 0.6 kcal/mol; Ea = 53.2 ± 0.6 kcal/mol
2. C=C1CC[N-]N/C1=[NH+]\C; ΔE = 6.9 ± 0.6 kcal/mol; Ea = 56.9 ± 0.6 kcal/mol

Exercise:
Count the lines before this that hold "electronic".

Solution:
1

I receive a notification from ResearchGate whenever a paper cites an article in which I am listed as one of the authors. This is always good news because it’s good to be cited, even if those articles are critiques. Nevertheless, I don’t think I have ever read a critique as strongly worded as a new paper by Minkang Kim, Christopher Duncan, Stanley Yip and Derek Sankey for the journal, Educational Philosophy and Theory. Carl Hendrick has already written about it on Twitter/X but I decided to add my thoughts.
The authors take aim at cognitive load theory and the paper is more entertaining than usual because it adopts an intemperate and polemical approach that would not usually survive peer review. For example, after attempting to summarise the main positions of cognitive load theory, the authors call them, ‘a truly bewildering set of claims that, given a moment’s thought, are educationally, philosophically, and neurobiologically questionable.’ The theory’s support for explicit teaching is ‘pitifully wrong’.
They are not fans.
The authors also darkly hint at a political agenda. They suggest there may be, ‘political factors at play,’ in the way cognitive load theory characterises learning and memory. Which unless you are an ideologue who sees politics in everything, seems like a bizarre thing to propose. They worry about the ‘pervasive endorsement’ of the theory from those such as the Australian Education Research Organisation (AERO) and Ross Fox, the director of Catholic Education Canberra and Goulburn. Cognitive load theory has informed Fox’s Catalyst program, the roll-out of which has coincided with Catholic schools this year being 13 of the top 20 best performing schools in the ACT according to standardised assessments, despite representing only 20% of schools in that territory. That sounds like a good thing but ‘pervasive’ sounds bad.
Frustratingly, Kim et al. argue against the mind being like a computer:
“In opposition to much cognitive psychology that views the brain as a computer, the human brain ‘does not solve problem in the way a computer does’, rather ‘it creates, it imagines’ (Mithen, 1996, p. 34). Steven Mithen (1996) also refers to what he calls ‘the human passion for analogy and metaphor’ (p. 53) distinctive of the modern human thinking, creative, learning brain.”
It is true that some cognitive psychology theories have drawn inspiration from computer analogies. For instance, Baddeley and Hitch’s model of working memory draws parallels between a proposed ‘central executive’ and the central processor of a computer. The problem for Kim et al. is that their paper is a criticism of cognitive load theory and cognitive load theory explicitly rejects this analogy. This is how I know the authors have limited understanding of the theory. They clearly have not read any of my output on it because I feel like I have made this point about computers many times.
The problem with the computer analogy is that it assumes that the central executive controls attention and directs working memory resources. This raises the question of what controls the central executive—in a computer it is a program written by a programmer. Is there a central executive within the central executive and so on to infinity? Cognitive load theory suggests schemas in long-term memory direct attention resources by interacting with stimuli from the environment. For example, if I say, ‘Don’t think of a white bear,’ you will probably think of a polar bear. Why? Because the stimulus from the environment—the words you read—triggered the white bear schema in your long-term memory. A key part of the theory is the effortlessness with which entire schemas full of complicated ideas such as algebra can be activated and deployed in this way, circumventing the limitations of working memory.
This shows that cognitive load theory sees the long-term memory as more dynamic than Kim et al. suppose. For example, the authors think they are arguing against cognitive load theory by stating:
“…while recognising the importance of long-term memory for exams, as teachers we don’t want our students to simply regurgitate what they have learnt, we want them to be active, imaginative, and creative learners and that means, contrary to [cognitive load theory], that working memory, properly conceived, is central to learning at school, not long-term memory. And, very importantly we want our students to pay attention. Attention is so much a part of what working memory does that it is sometimes claimed working memory and attention are two sides of the same coin.”
Setting aside the authors’ view that long-term memory is simply a kind of store that is useful only in exams, they appear to have no idea what cognitive load theory actually claims about it and are arguing against something else.
Rather than modeling the mind as a computer, cognitive load theory models it as a ‘natural information processing system’ similar to the way genetic information is acquired and iterated by the much slower process of evolution by natural selection. Kim et al. do not mention this idea at all and seem likely to be unaware of it. This is a shame because there are ideas here that would be worth testing through robust criticism.
The authors are, however, aware of the distinction made by David Geary between biologically primary knowledge and biologically secondary knowledge. They note this was introduced later into cognitive load theory when John Sweller read about Geary’s ideas and saw their value. They can’t quite make their minds up whether the fact cognitive load theory has evolved in response to evidence and to incorporate new ideas such as this is a bug or a feature.
Briefly, biologically primary knowledge is knowledge we have evolved to acquire implicitly and without explicit teaching, like learning to speak our local language as an infant. We are motivated to learn this knowledge. Biologically secondary knowledge relies on cultural innovations too recent to have been subjected to evolution. For example, writing is only around five thousand years old and so even if being able to write provided an evolutionary advantage, there has simply not been enough time to evolve a way of learning this naturally. However, writing and reading clearly sit atop a foundation of speaking and listening. They coopt these skills.
Kim et al. challenge the idea that we learn our local language implicitly and argue, as others have, that it involves a lot of teaching.
“…research shows that though learning our native language may appear effortless and rapid, it is not acquired through simple immersion – a lot of teaching is involved, including recurrent (Hebbian) repetition by parents, caregivers, and early childhood educators. It also involves the child’s effort and constant trial and error feedback (Thelen & Smith, 1994, 2006), using multimodal sensory inputs, where ‘consistency of non-linguistic regularities across time-separated but oft-repeated routines plays a central role in the initial learning of object names’ (Clerkin & Smith, 2022, p. 7).”
The problem with this argument is that we don’t take infants and explicitly teach them where to put their lips and tongue to make a ‘t’ sound*. Yes, they gain feedback through trial and error but trial and error is possibly the defining feature of implicit discovery learning. Contrast this with the equivalent process in writing. We do tend to explicitly teach children how to hold their pencils and form the letter ‘t’. What proportion do we suppose would learn how to do this without formal education?
The final main plank of Kim et al.’s argument seems to rest on neuroscience. However, it is never clear exactly how this applies. For example, the authors make the following point about the Global Neuronal Workspace Hypothesis:
“Within the Global Neuronal Workspace, located mainly but not entirely in the frontal cortex, pyramidal neurons with long axons are dynamically and profusely interconnected with attention systems, value systems, perceptual systems, motor systems, and long-term memory (Dehaene, 2014; Mashour et al., 2020). Given this anatomy, working memory is ‘conceptualized as an activity-induced temporary and flexible shift in the functionality of a (neuronal) network’ (Trübustschek et al., 2019, p. 14364). It is posited that an ‘ignition’ process provides the ‘first step leading to the entry of information into working memory’ (Mashour et al., 2020, p. 785). Ignition is conceived as a neural process ‘characterized by the sudden, coherent, and exclusive activation of a subset of workspace neurons coding for the current conscious content’, by transitioning ‘a weak sensory stimulus into the attended working memory state’ (p. 785), while the remainder of the workspace neurons are inhibited.
Apparently, we all need to know about this and its something approaching a disgrace that learned panels of experts recommending cognitive load theory don’t mention it.
It’s all very interesting, but why do educators need to know about the Global Neuronal Workspace Hypothesis? What difference does it make? What are the implications for teaching? If this is meant to somehow refute cognitive load theory then in what way does it do this? What predictions does this theory make that conflict with those of cognitive load theory? If the authors made that clear, we could perhaps devise experiments to test them and see which theory wins. I don’t think it is a coincidence that Kim et al. write very little about empirical results of this kind because a standout feature of cognitive load theory is the vast amount of randomised controlled trials that have been conducted to test its claims.
Instead, it is implied that because cognitive load theory does not talk about things the authors deem important it is, for reasons they choose not to elaborate upon, somehow lacking.
This simply does not follow. No theory has to incorporate everything. Theories are models that live and die by their ability to make accurate predictions. Cognitive load theory is not a theory of neuroscience. It is an abstract model of the mind that is entirely agnostic about what fleshy bits of grey matter constitute something like working memory.
And for good reason. Say I told you that when an item is transferred from working memory to long-term memory, an expensive scanner shows increased blood flow in an area of the brain known as Shatner’s Bassoon. How useful would that be to you as a teacher? How would you adjust your teaching? As a theory of instruction, there is a good reason why cognitive load theory would avoid neuroscience and that is because it seems to have few implications for instruction. (Jeffrey Bowers is strong on this)
There are some worthwhile criticisms to make of cognitive load theory. Kim et al. could have made a valid argument about the difficulty in disentangling biologically primary and secondary knowledge, rather than an almost self-refuting one. They could have poked more at the issue of measuring cognitive load—a favourite of sceptics—instead of mentioning just one paper on this as if it is representative of cognitive load theory research as a whole. But they did not do this.
Cognitive load theory remains one of the most empirically validated instructional theories available to us as teachers. It is practical in a way so much educational theory is not. It is not a theory of neuroscience and is all the better for this. It is not a finished theory and is still an area of active research. This is also a good thing.
Critics would do well to learn a little more about cognitive load theory before they attempt to shoot it down.
*Yes, I understand that we sometimes do this with children who are struggling with oral language acquisition, but we don’t need to do this for the vast majority of children.
Title: Is cognitive load theory pitifully wrong?
URL: https://fillingthepail.substack.com/p/is-cognitive-load-theory-pitifully
Source: Stephen’s Web ~ OLDaily
Source URL: http://www.downes.ca/
Date: December 24, 2024 at 06:38AM
Feedly Board(s): Schule,Englisch